Gabe (Special Forces - Operation Alpha) - Riley Edwards Page 0,37

cute, it was downright sexy.

I dropped my head, kissed the skin right below her ear, and whispered, “I know you haven’t forgotten. I sure as fuck will never forget. Your body can’t lie. You can’t fake what we shared. But on the off-chance you need the reminder…” I trailed off and let my tongue do the dirty work. By the time I traced a line down to her clavicle, she was trembling.

Never had I known a woman to be so responsive.

I stepped away, not needing any more temptation from Evette. Owen was there which would’ve caused me alarm if I didn’t know him so well. If there was a problem he would’ve saved time and called. He’d come by for one reason only—to break my balls. Cooper had taken to giving Owen daily updates. These reports had nothing to do with the investigation. They were a running commentary about Evette.

Talk about fucked-up timing.

I was walking out of Evette’s room and had no good excuse for being in there with the door shut. I found my friend with his head in the refrigerator but he quickly straightened when he heard me enter the kitchen, a smirk firmly in place.

“I was getting worried,” Owen announced.


“That you got lost.”


Christ, Owen had no idea how close that came to hitting the bone. Thirty minutes ago, I had been lost in a sea of lust and emotion. It was the ‘and’ in that sentence that scared the hell out of me.

“What are you doing here?”

“What? I can’t come visit my good pal?”

Good pal.

“Are you drunk?”

Owen ignored me and glanced over my shoulder.

“Where’s Evette?”

My eyes narrowed on my friend. I had no good answer. Anything I said would be used as ammunition against me.

“Better question is why are you here? And don’t call me pal.”

“I’m here because I’m hungry. Nat’s working until close at the store and I didn’t feel like cooking.”

He was so full of shit.

“We’ve eaten,” I lied, not wanting him to stay.

A wide smile curved up the corners of Owen’s mouth and I realized my mistake.

“I’m sure you have,” he retorted.

“Are you ten?”

“Turnabout, pal. All is fair in the payback game.”

“And what am I being paid back for exactly?”


At the disgruntled look on Owen’s face, I couldn’t hold back my rumble of laughter. As a matter of fact, I laughed until I was doubled over remembering the most asinine conversation I’d ever been a part of. But I wasn’t the one who’d taunted Owen with inuendoes and vague references to penises, as Natasha had liked to call Kevin’s meat. Nor had I declared to like tacos. I’d been an innocent bystander.

“That was Kevin,” I reminded him.

“You goaded him.”

“Wrong again. It was your girlfriend who threatened my butthole.”

“Um, what?”

I turned to find Evette standing behind me. Her smile was no less wider than Owen’s. The only difference was seeing hers made me want to kiss it off her face.

“Owen’s woman’s vicious,” I told Evette.

“She didn’t threaten your butthole, idiot.”

I gave a mock shudder and continued to exaggerate the incident.

“She sure as shit did.”

“How does one threaten a butthole?” Evette asked.

The perplexed look on her face coupled with Owen’s irritated exhale had me in another fit of laughter.

“With poison,” I choked out.

“Poison? Like inserting it in your butthole with—”

“Ex-lax,” Owen interrupted her. “The idiot is talking about ex-lax, not poison.”

“Oh,” Evette dragged out the word then smiled. “That’s not vicious. That’s smart.”

When my laughter died down to a chuckle I shrugged and said, “Toe-may-toe. Toe-mah-toe.”

“So what do you have to eat around here?” Owen asked.

I was still looking at Evette so I didn’t miss the flare of her eyes.

Yeah, honey, I want him gone, too.

Resigned to the fact that Owen wasn’t leaving until I fed him, I gave in to him. The faster I had dinner on the table the sooner he’d leave and hopefully I could get Evette back into her room before Cooper came home.

“Spaghetti,” I announced and moved farther into the kitchen.

“You’re grumpy,” Owen muttered quietly as I passed him.

“And you’re interrupting.”

“You don’t say?” He smirked.

Smug asshole.

I grabbed a jar of sauce and a box of noodles from the pantry and set them on the counter before I knelt to grab a pan.

“Need help?” Evette inquired.

“Nope. Tell Owen to get you a drink and go sit.”

“I can make a salad,” she pushed.

Pasted in at this point: calculated results
+++
Calculated reactions and barriers (gas phase, no zero-point energy; products apart; closed-shell steps only; from a machine-learned potential)

S=[CH:1][O:2]/C=[N:3]/Br → S=[CH:1][N:3](Br)C=[O:2] ([1,3] shift of a group): broken C1–O2; formed C1–N3; energy change -70 ± 2 kJ/mol; barrier 126 ± 2 kJ/mol

---

C1=CC(=[S:2])C(N[OH:1])SS1 → C1=CC(=[SH+:2])C(N[O-:1])SS1 ([1,5] hydrogen shift): broken O1–H3; formed S2–H3; energy change 106 ± 9 kJ/mol; barrier 108 ± 3 kJ/mol

S=C1C=CSS[CH:3]1[NH:2][OH:1] → S=c1ccss[c:3]1=[NH:2].[OH2:1] (loss of water): broken O1–N2, C3–H4; formed O1–H4; energy change -109 ± 3 kJ/mol; barrier 223 ± 3 kJ/mol

S=C1C(N[OH:1])SS[CH:2]=[CH:3]1 → S=C1[C@@H]2N[O:1][C@@H:2](SS2)[CH2:3]1 (rearrangement): broken O1–H4; formed O1–C2, C3–H4; energy change 9 ± 3 kJ/mol; barrier 257 ± 3 kJ/mol

ONC1SSC=[CH:1]C1=[S:2] → ONC1SSC=[C:1]=C1[SH:2] ([1,3] hydrogen shift): broken C1–H3; formed S2–H3; energy change 143 ± 3 kJ/mol; barrier 268 ± 3 kJ/mol

---

CC[C@H]1CCC(=[O:1])[C@@H:2]1O → CCC1CCC([OH:1])=[C:2]1O ([1,3] hydrogen shift): broken C2–H3; formed O1–H3; energy change 43 ± 2 kJ/mol; barrier 295 ± 2 kJ/mol

C[CH2:1][C@H:2]1CCC(=[O:3])[C@@H:4]1O → C/[CH:1]=[CH:2]/CC/C([OH:3])=[CH:4]\O (rearrangement): broken C1–H5, C2–C4; formed O3–H5; energy change 137 ± 2 kJ/mol; barrier 302 ± 2 kJ/mol

CC[C@H:1]1CCC(=O)[C@@H:2]1[OH:3] → CC[C:1]1=[CH:2]C(=O)CC1.[OH2:3] (loss of water): broken C1–H4, C2–O3; formed O3–H4; energy change 22 ± 2 kJ/mol; barrier 307 ± 2 kJ/mol

---

C=C/[C:1](N)=C/[O:2][CH:3](C)C=[CH2:4] → C=C[C:1](N)(C=[O:2])[CH2:4]/C=[CH:3]/C ([3,3] sigmatropic shift): broken O2–C3; formed C1–C4; energy change -38 ± 3 kJ/mol; barrier 107 ± 3 kJ/mol

C=C/C(N)=[CH:1]/[O:2][CH:3](C)C=[CH2:4] → C/[CH:3]=C/[CH3:4].C=CC(N)=[C:1]=[O:2] (fragmentation): broken C1–H5, O2–C3; formed C4–H5; energy change 66 ± 3 kJ/mol; barrier 212 ± 3 kJ/mol

C=CC(C)O/[CH:4]=C(/[CH:2]=[CH2:1])[NH2:3] → C=C[C@H](C)O[C@H:4]1C(=[NH:3])[CH2:2][CH2:1]1 (rearrangement): broken N3–H5; formed C1–C4, C2–H5; energy change 34 ± 3 kJ/mol; barrier 385 ± 9 kJ/mol

---

O=C1CC(=[CH2:1])[O:4][CH2:3][CH2:2]1 → O=C(CC([CH3:1])=[O:4])[CH:2]=[CH2:3] (rearrangement): broken C2–H5, C3–O4; formed C1–H5; energy change -15 ± 1 kJ/mol; barrier 257 ± 1 kJ/mol

C=C1OCCC(=[O:2])[CH2:1]1 → C=C1OCCC([OH:2])=[CH:1]1 ([1,3] hydrogen shift): broken C1–H3; formed O2–H3; energy change 15 ± 1 kJ/mol; barrier 279 ± 1 kJ/mol

C=C1CC(=O)[CH2:1][CH2:2][O:3]1 → C=C(CC(=O)[CH:1]=[CH2:2])[OH:3] (rearrangement): broken C1–H4, C2–O3; formed O3–H4; energy change 29 ± 1 kJ/mol; barrier 293 ± 1 kJ/mol

C=C1CC(=[O:1])[CH2:2]CO1 → C=C1CC([OH:1])=[CH:2]CO1 ([1,3] hydrogen shift): broken C2–H3; formed O1–H3; energy change 43 ± 1 kJ/mol; barrier 294 ± 1 kJ/mol

C=[C:1]1[CH2:2]C(=O)CC[O:3]1 → C=[C:1]=[CH:2]C(=O)CC[OH:3] (rearrangement): broken C1–O3, C2–H4; formed O3–H4; energy change 96 ± 2 kJ/mol; barrier 295 ± 1 kJ/mol

C1C[C:3](=[O:4])C[C:2](=[CH2:1])O1 → C1C[C@:3]23C[C@@:2]2(O1)[CH2:1][O:4]3 (rearrangement): formed C1–O4, C2–C3; energy change 235 ± 1 kJ/mol; barrier 380 ± 1 kJ/mol

---

CC1N[S:1][N:2](N)C=C1Br → CC(N[S-:1])/C(Br)=C\[N:2]=[NH2+] (ring opening): broken S1–N2; energy change 87 ± 9 kJ/mol; barrier 108 ± 9 kJ/mol

C[CH:1]1C(Br)=CN(N)[S:3][NH:2]1 → C[C:1](/C(Br)=C\N(N)[SH:3])=[NH:2] (rearrangement): broken C1–H4, N2–S3; formed S3–H4; energy change 40 ± 3 kJ/mol; barrier 249 ± 9 kJ/mol
+++
Back to the text.

“Do you want a salad?”

“Not really.”

“Good. Owen gets spaghetti and nothing else.”

“That’s rude.”

I straightened and placed the large pot in the sink and turned around to face Evette. I took in Copyright 2016 - 2024